~~~
Loss of carbon dioxide, calculated reaction energy (gas phase, electronic energies; products apart; closed-shell steps only; machine-learned potential)

(reaction energy; kcal/mol)
CN1CCCCC1C(=O)O>>CN1CCCCC1.O=C=O  -6.1 ± 0.7
O=COCCO>>CCO.O=C=O  -19.1 ± 0.2
O=COCCCCO>>CCCCO.O=C=O  -19.4 ± 0.3
CC(C)(C)CCOC=O>>CCC(C)(C)C.O=C=O  -19.3 ± 0.4
CCCCOC=O>>CCCC.O=C=O  -19.1 ± 0.3
Cc1ccc(CCOC=O)cc1>>CCc1ccc(C)cc1.O=C=O  -18.7 ± 0.5
CC(C)CCOC=O>>CCC(C)C.O=C=O  -18.8 ± 0.3
COCCOC=O>>CCOC.O=C=O  -20.7 ± 0.3
CC#CCCOC=O>>CC#CCC.O=C=O  -19.5 ± 0.3
CC(=O)CCCOC=O>>CCCC(C)=O.O=C=O  -18.7 ± 0.4
O=COCCCO>>CCCO.O=C=O  -16.1 ± 0.3
O=COCCC(F)(F)F>>CCC(F)(F)F.O=C=O  -22.1 ± 0.6
~~~

Write out the material before this again, unchanged.

Loss of carbon dioxide, calculated reaction energy (gas phase, electronic energies; products apart; closed-shell steps only; machine-learned potential)

(reaction energy; kcal/mol)
CN1CCCCC1C(=O)O>>CN1CCCCC1.O=C=O  -6.1 ± 0.7
O=COCCO>>CCO.O=C=O  -19.1 ± 0.2
O=COCCCCO>>CCCCO.O=C=O  -19.4 ± 0.3
CC(C)(C)CCOC=O>>CCC(C)(C)C.O=C=O  -19.3 ± 0.4
CCCCOC=O>>CCCC.O=C=O  -19.1 ± 0.3
Cc1ccc(CCOC=O)cc1>>CCc1ccc(C)cc1.O=C=O  -18.7 ± 0.5
CC(C)CCOC=O>>CCC(C)C.O=C=O  -18.8 ± 0.3
COCCOC=O>>CCOC.O=C=O  -20.7 ± 0.3
CC#CCCOC=O>>CC#CCC.O=C=O  -19.5 ± 0.3
CC(=O)CCCOC=O>>CCCC(C)=O.O=C=O  -18.7 ± 0.4
O=COCCCO>>CCCO.O=C=O  -16.1 ± 0.3
O=COCCC(F)(F)F>>CCC(F)(F)F.O=C=O  -22.1 ± 0.6

Women Mystics
Recent papers in Women Mystics
„Tu deinen Mund auf und iss, was ich dir geben werde.“ Der Adressat dieser Anweisung ist der alttestamentliche Prophet Ezechiel, der von Gott angehalten wird, eine Schriftrolle zu essen, ihren Inhalt sich einzuverleiben und die sich auf... more
This article presents a manuscript that significantly enriches the textual corpus of ›Helfta Mysticism‹ with a series of hitherto unknown writings. Aside from this, it contains what is by some distance the oldest copy of the ›Legatus... more
Mysticism refers to a religious philosophical approach emphasizing a deep, direct connection between the divine and a believer, achieved by faith and manifested through inspiration and illumination. The word finds its origin in ancient... more
Oradea (Rumänien), Christliche Universität Partium, 15.-17. Februar 2007 — Internationale Konferenz „Germanistik ohne Grenzen“ am Lehrstuhl Deutsche Sprache und Literatur (Veranstalter: Dr. Szabolcs János-Szatmári)
An article written for the Mysics of the Church Website about the extraordinary life and prophecies of the "Breton Stigmatist", Marie-Julie Jahenny. Includes her warnings for our times and new information on the promised Great Monarch of... more
The prophecies of the approved Catholic stigmatist and mystic, Marie-Julie Jahenny, also known as the "Breton Stigmatist". Translated from the French chronicles.
The main focus of this essay is the study of the image of the mirror in the works of religious women from the 13th and 14th centuries (Mechthild von Magdeburg, Hadewijch van Brabant and Marguerite Porete), especially regarding the... more
"An examination of the relation between redemption and sin in Julian of Norwich through the lens of the parable of the lord and the servant--Revelation 14, Chapter 51 of her "Showings." Instead of resolving soteriological debates... more
A look at the life of St. Matrona, and her influence in the early Byzantine world
This concise but comprehensive handbook was composed by one of Black Africa's leading Muslim women thinkers, reformers, mystics and nation builders. It is a work on Islamic theology, the purification of the heart, metaphysics and social... more
This blogpost consolidates my Masters Research Project on sadomasochism in The Book of Margery Kempe (1438), with comparisons to a modern work of erotic submission, Story of O (1954). It was published on Jan. 12, 2022 on the The Margery... more
http://www.bebeverlag.at/analecta-cisterciensia/ The focus of my paper centers on those narratives recorded in the Prologues of the Standard as well as in the Special Edition of the “Legatus” (Leipzig, University Library, Ms 827)... more
The present overview is based on manuscripts to which I have referred on various occasions in connection with my previous work with Gertrud and the ›Legatus divinae pietatis‹. It serves primarily as a platform to INDICATE NEW MSS, but... more
ERROR CORRECTION: The new discovered manuscript Leipzig, Universitätsbibliothek, ms. 827 doesn't contain any information about Gertrude's family name. Although the manuscript enriches the textual corpus of ›Helfta Mysticism‹ with a series... more
In the following pages I provide a Philological edition of five unpublished songs linked with the production of the Franciscan abbess Juana de la Cruz (1481-1534). I study first the source from a material point of view, and then develop a... more
The unabridged version of my poetic hagiography of 9th century girl- goddess -poet Andal as told by Tamil mystic Periyalwar, saint and 'father' of Andal. This fictionalized personal narrative was published in Andal The Autobiography of... more
This is an examination of the life and theology of Julian of Norwich, and anchorite and mystic of 14th century England, including excerpts from her meditations over many years. Written by an oblate of the Order of Julian of Norwich.
The English mystic-theologian Julian of Norwich offers us in her Revelations of Divine Love the testimony of an experience that moves between the gracious irruption of God and her inner freedom as subject of faith. Her work is not the... more
In this article we compare the language of light used by Dante Alighieri with the one used by his “heretical” contemporary Marguerite dicta Porete (†1310) to express the final contact-vision of God. We will analyze both authors’ use of... more
"Along with Hadewijch and Marguerite Porete Mechthild (of Magdeburg) is considered one of prime representatives of those Beguine Mystics who have also been literarily productive. While her exceptional position in literary history is not... more
Julian of Norwich (c. 1342-c.1416) was an anchoress, enclosed at St Julian’s church in Norwich in the late fourteenth and early fifteenth centuries. At the age of 30, still living at home, she became gravely ill (probably with the Black... more
Summary The Involved Reader. Immersive Reading Practices in Late Medieval Reception of Mysticism The article approaches the immersive potential of Mechthild von Magdeburg’s "Fließendes Licht", dispensing the reader from his role... more
un articulo en judeoespaniol qye se acerca a la compleja personalidad de Reyna Cohen, una de las primeras escritoras sefardies en judeoespaniol, autora de 3 livros y de una autobiografia inedita en la cual explica los prigenes de su... more
Starting from an episode of gender violence suffered by the community of Franciscan tertiaries of Santa Maria de la Cruz de Cubas and caused by its prelates, we analyze here the denounce discourse formulated by these women in the... more
https://www.esv.info/978-3-503-18723-2 http://portal.uni-freiburg.de/germanistische-mediaevistik/nachrichten/interview_nemes_emmelius Reviews: Analecta Cisterciensia 69 (2019), 452–454 (M. Hildegard Brem O.Cist.) --- Archivum Fratrum... more
In Other Words The British Journal for Literary Translation
Dan l-artiklu jittratta l-mistiċiżmu, u b'mod partikolari l-mistiċiżmu femminili. Jagħti ħarsa fil-qosor lejn l-aspetti diversi li fuqhom tisħaq it-teoloġija mistika, kif ukoll jemfasizza l-importanza tad-dixxerniment fl-analiżi... more
This article looks at the ‘Lives’ of Marie d’Oignies and Douceline of Digne, two of the many laywomen mystics who emerged in Europe in the thirteenth century. It aims to show how a perception of difference based on sex shaped the ways in... more
This work is intended to examine the "Giardino spirituale", a short treatise of devout spiritual exercises and instructions addressed to nuns, composed in the first quarter of the sixteenth century by Sister Arcangela Panigarola, a mystic... more